Given.
'''
Lowest calculated barriers found (electronic energies, gas phase; relative to separate molecules)

**CS.OCCC1=CC1**

| product | barrier (kcal/mol) | reaction energy (kcal/mol) |
|---|---|---|
| CSC1(CCO)CC1 | 38.0 ± 0.6 | -47.3 ± 0.6 |
| CS[C@H]1C[C@@H]1CCO | 40.8 ± 2.1 | -46.7 ± 0.6 |

* * *

**CS.NCC1=CC1**

| product | barrier (kcal/mol) | reaction energy (kcal/mol) |
|---|---|---|
| CSC1(CN)CC1 | 35.0 ± 0.6 | -50.1 ± 0.5 |
| CS[C@H]1C[C@@H]1CN | 39.4 ± 0.5 | -48.1 ± 0.5 |

* * *

**CS.FC(F)C1=CC1**

| product | barrier (kcal/mol) | reaction energy (kcal/mol) |
|---|---|---|
| CS[C@H]1C[C@@H]1C(F)F | 29.7 ± 0.6 | -53.3 ± 0.6 |
| C[SH+]C1C[C-]1C(F)F | 32.8 ± 0.6 | 30.8 ± 0.6 |
| CSC1(C(F)F)CC1 | 37.8 ± 0.6 | -54.3 ± 0.6 |

* * *

**C#CC1=CC1.CS**

| product | barrier (kcal/mol) | reaction energy (kcal/mol) |
|---|---|---|
| C=C=C1CC1SC | 30.8 ± 0.5 | -38.8 ± 0.5 |
| C=CC#CCSC | 48.4 ± 2.1 | -55.7 ± 0.5 |
| C=C(SC)C1=CC1 | 59.3 ± 0.5 | -40.0 ± 0.5 |

* * *

**CO.N#Cc1ccc(C2=CC2)cc1**

| product | barrier (kcal/mol) | reaction energy (kcal/mol) |
|---|---|---|
| CO[C@H]1C[C@@H]1c1ccc(C#N)cc1 | 38.9 ± 0.9 | -37.1 ± 0.9 |
| N#CC1=CC/C(=C2/CC2CO)C=C1 | 74.8 ± 0.9 | -8.8 ± 0.9 |

* * *

**CO.FC1=CC1**

| product | barrier (kcal/mol) | reaction energy (kcal/mol) |
|---|---|---|
| COC1(F)CC1 | 35.4 ± 0.4 | -52.9 ± 0.4 |
| C[C@]1(F)C[C@@H]1O | 62.7 ± 0.5 | -59.4 ± 0.4 |

* * *

**CN(C)C1=CC1.CO**

| product | barrier (kcal/mol) | reaction energy (kcal/mol) |
|---|---|---|
| COC1(N(C)C)CC1 | 27.7 ± 0.6 | -38.9 ± 0.6 |
| C=C(COC)N(C)C | 39.2 ± 0.6 | -45.8 ± 0.6 |
| CO[C@H]1C[C@@H]1N(C)C | 49.2 ± 0.6 | -36.4 ± 0.6 |

* * *

**CO.CP(C)C1=CC1**

| product | barrier (kcal/mol) | reaction energy (kcal/mol) |
|---|---|---|
| COC1(P(C)C)CC1 | 40.8 ± 0.6 | -36.7 ± 0.6 |
| C[C@H]1C[C@]1(O)P(C)C | 70.4 ± 0.6 | -49.8 ± 0.6 |

-----

Computed barriers and reaction energies (gas phase, no zero-point energy; machine-learned potential, ±2 kJ/mol)

CC1=C(N)[CH2:2]S[CH:1]=C1C>>CC1=C(C)[CH2:1]S[CH:2]=C1N
broken C2–H3; formed C1–H3
activation energy 197 kJ/mol   energy change 9 kJ/mol

CC1=C(N)[CH2:2]SC=[C:1]1C>>CC1=C(N)[CH-:2][S+]=C[CH:1]1C
broken C2–H3; formed C1–H3
activation energy 228 kJ/mol   energy change 121 kJ/mol

CC1=C([NH2:2])CS[CH:1]=C1C>>CC1=C(C)[CH2:1]SCC1=[NH:2]
broken N2–H3; formed C1–H3
activation energy 266 kJ/mol   energy change 0 kJ/mol

CC1=C[S:1][CH2:2]C([NH2:3])=C1C>>C/C(C=[S:1])=C(\C)C([CH3:2])=[NH:3]
broken S1–C2, N3–H4; formed C2–H4
activation energy 390 kJ/mol   energy change 64 kJ/mol

* * *

C/N=C1\C(=O)[NH:1][CH:2]1[OH:3]>>C/N=C(\C(=O)[NH2:1])[CH:2]=[O:3]
broken N1–C2, O3–H4; formed N1–H4
activation energy 192 kJ/mol   energy change -58 kJ/mol

C/N=C1\C(=[O:1])[NH:2][CH:3]1[OH:4]>>C/N=C(\C([OH:1])=[NH:2])[CH:3]=[O:4]
broken N2–C3, O4–H5; formed O1–H5
activation energy 217 kJ/mol   energy change -6 kJ/mol

OC1NC(=[O:2])/C1=N\[CH3:1]>>OC1NC([OH:2])=C1N=[CH2:1]
broken C1–H3; formed O2–H3
activation energy 220 kJ/mol   energy change 105 kJ/mol

C/N=[C:1]1\C(=[O:2])N[CH:3]1[OH:4]>>CN=[C:1]=C(N[CH:3]=[O:4])[OH:2]
broken C1–C3, O4–H5; formed O2–H5
activation energy 259 kJ/mol   energy change 74 kJ/mol

C/N=C1\C(=[O:1])[NH:2]C1O>>C/N=C1\C([OH:1])=[N:2]C1O
broken N2–H3; formed O1–H3
activation energy 267 kJ/mol   energy change 66 kJ/mol

C/N=[C:1]1/C(O)[NH:3][C:2]1=O>>C/N=[CH:1]/C(O)[N:3]=[C:2]=O
broken C1–C2, N3–H4; formed C1–H4
activation energy 397 kJ/mol   energy change -43 kJ/mol

-----
'''

Exercise.
Keep only the lines before this with "C1O".

Solution.
C/N=C1\C(=[O:1])[NH:2]C1O>>C/N=C1\C([OH:1])=[N:2]C1O

Liv Monica Stubholt, Partner in law firm Selmer and expert on Norwegian offshore wind, uses the analogy of a chess game to explain the current state of affairs in the industry. “All the pieces are set out on the board”.
A long wait is almost over. Two areas on the Norwegian Continental Shelf are about to be licensed to some of the multiple consortiums eager to build wind farms – both fixed and floating. Everyone is keen on getting started.
“Just as climate targets and environmental ambitions are cross-border exercises, renewable energy production and infrastructure will have a significant cross-border dimension. It is worth noting that the Norwegian continental shelf offshore wind attracts international interest. New relationships are being built across nations in Northern Europe to be competitive and access the acreage, working closely with Norwegian players,” says Stubholt.
One could argue that objections towards onshore wind have driven the Norwegian industry offshore.
“Offshore wind has matured rapidly, and pace may have been impacted by the current turmoil in the onshore wind business. There is close to unanimous support for offshore wind development in parliament, Stortinget. This is of course important for industry players, as it addressed the risk assessment of changeling political landscapes,” says Stubholt.
Another catalyst for increased interest in offshore wind is signals from the state willing to invite close collaboration with the private sector. The state will have to play a role in developing offshore wind. Both the previous and the current government have been working hard to award acreage offshore.
“The industry has a potentially rosy future long term. Renewable energy production represents an exciting potential for Norwegian energy production and development of a new supplier industry with a home market. Norwegian contractors already have very relevant competencies, know-how and components. A home market which will make it so much easier to build a new Norwegian export industry,” says Stubholt.
On 29-30 November, GCE NODE, research institute NORCE and the University of Agder are organizing a two-day event focusing on several aspects regarding the offshore wind industry. “Science Meets Industry” comprises industry leaders, research leaders and governmental organization that play a role in offshore wind.
Meet companies that have already succeeded as suppliers in the offshore wind industry. Learn about initiatives set in motion to position the Norwegian industry both nationally and globally.
“This is like an offshore wind summit. If you are to attend only one offshore wind event in 2021, this is the one,” says Ann Marchioro, Project Manager at GCE NODE.